Pesach 5779


The mighty hand of Hashem[1]

מה נשתנה הלילה הזה מכל הלילות, שבכל הלילות אנו אוכלים חמץ ומצה וכו’‏
Why is this night different from all other nights? For on all other nights, we eat leavened and non-leavened bread etc…

עבדים היינו לפרעה במצרים ויוציאנו יקוק אלקים משם ביד חזקה ובזרוע נטויה
We were slaves to Pharaoh in Egypt, and Hashem, G-d, took us out from there with a mighty hand and an outstretched arm[2]

The Ma-Nishatana is a classic moment at everyone’s Seder. The youngest member of the house proudly gets up and asks the Four Questions. The Haggadah continues by declaring that we were slaves in Egypt to Pharaoh. This would seem to be an attempt to answer the child’s questions. However, what connection is there between the parent’s response and the child’s questions? They seem totally incongruous.

Although it appears that there are four questions, regarding the matzah, marror, dipping, and reclining, in reality there is really only one question: why is this night different? The rest are just examples of how the night is different. However, these questions are highly unusual. If they’re focused on the mitzvah itself, asking why is it this way, why don’t we do this with other mitzvos? Throughout the year we do mitzvos that are infrequent or seasonal, and we don’t ask why we are performing them.

In fact, while we can try to discern the reasoning behind certain mitzvos, many are completely beyond our grasp. Regardless, they’re all incumbent upon us to perform, whether we understand them or not. So too with these four mitzvos on the night of the Seder[3]. Why then are we encouraging our children to ask what their reasoning is?

The answer is based on what we said above. The main question being asked isn’t the reasoning behind the mitzvos. It’s why are we specifically doing things that are abnormal.  We’re almost going out of our way to do so[4]. For example, throughout the year when kneading dough, we specifically expend effort so that the bread will rise. That’s the whole point of the baking process. Why then on this night are we specifically avoiding the bread rising? Why are we only eating matzah? Also by the marror. Throughout the year we seek out vegetables that are enjoyable and tasty. Why on this night are we picking the most bitter and difficult to eat vegetable[5]?

How then is “we were slaves to Pharaoh in Egypt, and Hashem, G-d, took us out of Egypt with a mighty hand and an outstretched arm” a proper answer to this question? The last part of the answer might be the clue. What does it mean that Hashem took us out with a mighty hand? Is there any need for strength on His part? He created the entire universe with just words alone, and everything from then until now. He really needed to apply strength to take us out of Egypt?

The mighty hand of Hashem in this context can refer to a change in nature. When Hashem created the universe, He implanted in everything its set nature. The way things work has been the same ever since. However, Hashem, in order to redeem the Jews and increase their faith in Him, made a change of nature. He created the Ten Plagues. Our sources tell us[6] that Hashem very much prefers to keep things going according to nature. Any deviation from that can be referred to as a mighty hand.

With this, we can understand the response to the child’s question. Why are we going out of our way to do things outside the norm on the Seder night? Because we were slaves to Pharaoh in Egypt. Hashem took us out with a mighty hand and an outstretched arm. Meaning, Hashem went out of His way, so to speak, to change nature, which had been set since creation, in order to take us out. For us to properly understand and appreciate the good and the kindness that was done for us by creating these drastic changes to nature, we ourselves perform drastic changes. We publicize the changes, to thank and praise Him for all that He was done for us.

Unrelated to the text above, calculated results:
/*
Calculated reaction energies (gas phase, no zero-point energy; reactants and products apart; closed-shell steps only; machine-learned potential)

reactant: CC(=O)[SH+]c1ccccn1
product: CC(=O)[n+]1ccccc1S
reaction energy: -0.96 ± 0.03 eV

reactant: CC(=O)[SH+]c1ccccn1
product: CC(=O)Sc1cccc[nH+]1
reaction energy: -1.70 ± 0.03 eV

---

reactant: C=C=NC(C)CF
product: C=CCF.CC#N
reaction energy: -0.21 ± 0.02 eV

reactant: C=C=NC(C)CF
product: C/C=C/F.CC#N
reaction energy: -0.31 ± 0.02 eV

reactant: C=C=NC(C)CF
product: C/C=C\F.CC#N
reaction energy: -0.34 ± 0.02 eV

reactant: C=C=NC(C)CF
product: C=C=NC(=C)C.F
reaction energy: 0.40 ± 0.02 eV

reactant: C=C=NC(C)CF
product: C=C=NCC(C)F
reaction energy: -0.06 ± 0.02 eV

---

reactant: CC(C)(P)CS.N/C=C(\Cl)CN
product: C[C@](P)(CS)C[C@@H]([NH3+])[C-](Cl)CN
reaction energy: 2.05 ± 0.04 eV

reactant: CC(C)(P)CS.N/C=C(\Cl)CN
product: C[C@](P)(CS)C[C@@H](N)[C@H](Cl)CN
reaction energy: -0.67 ± 0.04 eV

reactant: CC(C)(P)CS.N/C=C(\Cl)CN
product: CC(C)(P)C(S)C(Cl)(CN)CN
reaction energy: -0.30 ± 0.04 eV

---

reactant: C/C(F)=C/[SiH](C)C
product: C#CC.C[SiH](C)F
reaction energy: -0.22 ± 0.02 eV

reactant: C/C(F)=C/[SiH](C)C
product: C=C=C[SiH](C)C.F
reaction energy: 1.17 ± 0.02 eV

reactant: C/C(F)=C/[SiH](C)C
product: C=C(C)F.C=[SiH]C
reaction energy: 2.41 ± 0.02 eV

reactant: C/C(F)=C/[SiH](C)C
product: C.C=C(F)/C=[SiH]/C
reaction energy: 2.09 ± 0.02 eV

---

reactant: CC#CC(C)P.OC[C@H]1N[C@H]1F
product: C/C(=C\[C@H](C)P)OC[C@H]1N[C@H]1F
reaction energy: -1.09 ± 0.04 eV

---

reactant: CNC#CPC
product: CN[C]/C=P\C
reaction energy: 0.61 ± 0.02 eV

reactant: CNC#CPC
product: CNC=C=PC
reaction energy: -0.14 ± 0.02 eV

reactant: CNC#CPC
product: C/N=C\C#[PH]C
reaction energy: 1.44 ± 0.02 eV

---

reactant: C[C@]1(SCP)[C@@H]2OCN21
product: C=NC(C)(C=O)SCP
reaction energy: -1.45 ± 0.03 eV

reactant: C[C@]1(SCP)[C@@H]2OCN21
product: C=O.CC1(SCP)C=N1
reaction energy: 0.50 ± 0.03 eV

---

reactant: C/C=C1\CC1NCO
product: C/C=C1\CC1N.C=O
reaction energy: 0.80 ± 0.02 eV

reactant: C/C=C1\CC1NCO
product: C/C=C(/CO)CC=N
reaction energy: -1.05 ± 0.02 eV
*/
The text goes on here.

Good Shabbos and Chag Kasher VeSameach!

[1] Based on the Be’er Yosef’s commentary on the Haggadah (found at the end of Volume I, also published in a separate book)

[2] Haggadah Shel Pesach

[3] Technically only two are mitzvos. Matzah is biblical (Exodus 12:18), and while marror was biblical (ibid v. 8) these days its rabbinic (Pesachim 120a). Dipping (ibid 114b) and reclining (ibid 108a) are rabbinic institutions, to intrigue the children and convey aristocracy, respectfully, but they are not mitzvos in the technical sense

[4] For example we take away the Seder plate at the beginning of Maggid, solely so the children will ask what’s going on (see Pesachim 115b and Rashbam ad. loc. s.v. פטרתן Cf. Tosafos ad. loc. s.v. כדי)

[5] It’s also unusual to dip vegetables before the meal, and we definitely don’t recline while eating throughout the year (see the Gra’s commentary on the Ma-Nishtana, who points out that in the times of the Mishnah it was normal, which is why Pesachim 10:4 doesn’t list it as one of the four questions. The Aruch HaShulchan Orach Chaim 472:3 also says this)

[6] For example, Vayikra Rabbah 2:1. See Eitz Yosef ad. loc.